Bagel Shop and Israeli Embassy at Charity Christmas Fair in Vilnius

Photo, from right: Prime minister Saulius Skvernelis, LJC chairwoman Faina Kukliansky, Israeli embassy deputy chief of mission Efrat Hochstetler, PM’s wife Silvija Skvernelė

An international Christmas fair fundraiser was held again this year at the Old Town Square in Vilnius. Visitors were invited to purchase handicrafts, Christmas decorations, sweets and other knick-knacks made and sold by the spouses of foreign ambassadors resident in Vilnius, embassy personnel, social welfare organizations.

Photo: President Valdas Adamkus, Faina Kukliansky, former first lady Alma Adamkienė

The international Christmas fair is an annual initiative by the International Women’s Association of Vilnius, which includes women from Lithuania and foreign women temporarily living and working in Lithuania as members.

Photo: Apostolic nuncio archbishop Pedro Quintana

Lithuanian Jewish Community and Bagel Shop volunteers went all out this year to make this event a success. The Israeli embassy’s booth sold Lithuanian and Israeli products and collected almost 4,500 euros for charity, three times more than last year’s amount.

More photos here.

Happy 70th, Daumantas Levas Todesas!

The Lithuanian Jewish Community sends birthday greetings to Daumantas Levas Todesas, born November 25, 1947, a long-time member of the LJC executive board, the director of the Jakovas Bunka charity and support fund, vice-president of the Makabi athletics club and consultant to the director of Moscow’s Vakhtangov theater, among other things.

You have dedicated so much of your life to the preservation of Litvak heritage and of the remaining wooden synagogues, to promoting Jewish history and culture, to fostering understanding between Jews and Lithuanians and to encouraging recognition of Jewish traditions in Lithuanian society.

In 1989 you were one of the organizers of the Makabi delegation sent to the Maccabiah Games in Israel, back when Lithuania was still under the Soviets, the delegation of athletes who raised the Lithuanian flag for the first time in decades at an international event.

Daumantas, we wish you health and happiness and that your beguiling charm, great sense of humor and sharp wit would continue to illuminate the Community for many years to come!

Lebn zolstu biz hundert un tsvantsik yor! Mazl tov!

Saulius Sužiedėlis Interview on Lithuanian Holocaust Collaboration

by Mindaugas Jackevičius,

U.S.-based professor emeritus of history Saulius Sužiedėlis says it’s inappropriate for the state to honor those who contributed in any way to the Holocaust, and calls upon Lithuania to review for whom statues have been erected

Sužiedėlis says Lithuania could have and should have done more to detect and prosecute Holocaust perpetrators. He says Lithuania doesn’t have to admit complicity in the murder of Jews, but finally needs to admit collaboration by Lithuanians without excuses and to stop downplaying the significance of that collaboration.

The historian says this is harming Lithuania’s reputation which is important for defending national sovereignty. Sužiedėlis says no one will want to defend a country with such a poor reputation.

Well-known German historian Dr. Christoph Dieckmann, who in 2011 wrote the fundamental work “Germany’s Occupation Policy in Lithuania 1941-1944” [co-authored by Saulius Sužiedėlis], in an interview with Delfi last spring raised the moral question of why Lithuanian society, seeing and hearing the Jews being killed around them, didn’t protest. Do you think this is a well-founded question?

I think the question is not completely justified, because there were few opportunities to resist. And let’s remember that in the first two months the Lithuanian consciousness was still focused on the deportations, and Red Army soldiers shot at least 1,000 innocent Lithuanians as they withdrew. The psychology was completely different. What Lithuanian would die for Stalin? So resisting would have been difficult psychologically.

Thank You

November 28, 2017

Dear members of the Lithuanian Jewish Community,

I would like to thank the entire Lithuanian Jewish Community for the outpouring of love and support that has been extended to my family following the passing of my mother, Chasia Shpanerflig. I consider myself truly blessed to have the love and support of this amazing community.

Those who knew my mother knew her as a strong-willed and resilient woman. In ninety-six years, my mother was presented with some of life’s most difficult challenges–war, genocide, the loss of family, oppression; the list goes on and on. It is in the face of adversity where my mother, guided by her deep-rooted morals and values, distinguished herself as a human being. Circumstances that may have given others reason to abandon hope were the times that my mother was strongest and most resilient. Her selflessness and commitment to the well-being of her family and friends: exemplary; her will and her beliefs: unwavering; and her love for her community and family: unparalleled. It is these basic ideals that distinguished my mother and that she will be remembered for.

During the latter portion of her life, my mother was recognized her as an active member of the Jewish community in Vilnius. During times where she still had her youth and was physically capable, she actively participated in, and contributed to, all causes that promoted the well-being of her fellow community members. She took great pride in her level of involvement with the community, most notably in her tenure as an officer in the Veterans Division (secretary)–it gave her an unbelievable sense of purpose and brought her tremendous joy.

In the very late stages of my mother’s life, as her health deteriorated, the community which she gave so much of herself to was right there to return the good favor. The Social Services and the Ghetto divisions in particular, worked tirelessly to make sure she received all of the proper care and support when she wasn’t able to provide for herself. Being thousands of miles away, these times were incredibly difficult for me. Throughout this entire time, both divisions were right there by my family’s side, ensuring that my mother received the best possible care and that the lines of communication were constantly open for my own comfort and peace of mind. It is to them, and their leadership, that I am eternally grateful and would like to extend my deepest appreciation.

There is a popular saying that “time heals all wounds.” While her death has been difficult for my family and me, my mother lived a long and dignified life. The Lithuanian Jewish Community was a significant piece of her identity and she considered its members her family. I would like to thank everyone in the community for the lifetime of support they provided her and for being there for my family and me in these tough times.

Sofia Kats

Christmas Fair at Old Town Hall Square

The Israeli embassy and the Bagel Shop Café presented Jewish foods for the Christmas Fair at the Old Town Hall in Vilnius Tuesday. The fair will take place on Saturday, December 2. The fair is held annually by foreign embassies in Vilnius with all sorts of handicrafts, Christmas decorations and food on offer. Revenues generated go to welfare programs in Lithuania. More than 30 embassies and 5 international schools will man booths at the fair. A lottery will be held with valuable prizes awarded and traditional song and dance will be performed. The fair will be open from 12 noon to 6:00 P.M.

Grigory Kanovich: A Good Book is a Life Teacher

G. Kanovičius: gera knyga visada yra gyvenimo mokytoja
by Donatas Puslys,

Rūta Oginskaitė’s book “Gib a Kuk: Žvilgtelėk” recently hit the book shops, in which the author, Grigory Kanovich and his wife Olia paint a portrait of the Lithuanian writer and an entire era. On November 29 London’s Central Synagogue will host the launch of the English translation of Kanovich’s book “Shtetl Love Song.” We spoke with Grigory Kanovich about his relationship with his readership, love of homeland and the painful moments in our history.

There’s a proverb that a prophet is not recognized in his homeland. Your work is an important monument to the history of the Jews of Lithuania and their memory. The book requires, however, a reader who is able to enter into a dialogue with the text. Do you sense the presence of such readers in Lithuania, do you think there is a dialogue and discussion going on with your texts? Should we conclude from your recent works published abroad that your work is more interested to foreign than Lithuanian readers?

I hold to the view that prophets are rare in their homeland, and one more frequently encounters only clairvoyants and the righteous. I think “prophet” is hyperbole. I won’t deny that my novels are an attempt to create a monument to pre-war Jewish history and to commemorate my compatriots.

I wouldn’t dare claim some wide-ranging discussion is taking place between me and my readers in Lithuania, but I do receive a lot of good-willed responses from different locations from readers reading my work in Lithuanian and Russian. I can’t complain about that. I am happy foreign publishers are interested in my work. For instance, the recent publication of my Shtetl Love Song by a leading London publisher.

Full interview in Lithuanian here.

The Litvaks: 900 Years of History

You are invited to a multimedia presentation called “Litvaks: 900 Years of History” by the students of the Saulėtekis school in Vilnius. The Saulėtekis school has presented a number of plays on Litvak culture and the Holocaust. The school has a strong Holocaust education component. In addition, student choirs often perform songs in Yiddish and Hebrew, most recently at the Holocaust commemoration at Ponar at the end of September where they performed the Vilnius ghetto anthem, Zog Nit Keynmol.

The presentation will take place at the Russian Drama Theater at Basanavičiaus street no. 13 in Vilnius at 6:00 P.M. on Wednesday, November 29.

Admission is free.

Japanese Volunteer Teacher Visits Panevėžys Jewish Community

Svečio iš Japonijos Susumu Nakagawa vizitas Panevėžio miesto žydų bendruomenėje

Last week Susumu Nakagawa from Japan visited the Panevėžys Jewish Community. Mr. Nakagawa is visiting Panevėžys for the second time as a volunteer teacher, teaching beginning Japanese at the Panevėžys Technology and Business Faculty of Kaunas Technology University. Mr. Nakagawa is building a bridge of friendship between the two countries, he says. He’s interested in Litvak history and culture, and when he learned there is a living Jewish community in the Lithuanian city, he decided to visit. He was accompanied by art teacher Loreta Januškienė.

Mr. Nakagawa and his family are Christians and interesting in the Old Testament and Jewish history and traditions. Panevėžys Jewish Community chairman Gennady Kofman told Mr. Nakagawa about the history of the Panevėžys Jewish community over tea, and showed him documents and photographs. Mr. Nakagawa posed a number of questions to the chairman, and they touched upon the legacy of Chiune Sugihara, the Japanese diplomat who rescued Jews in Kaunas during the first stages of the Holocaust.

Exhibit of Miniatures by Valius Staknys

An exhibit of miniature drawings by Valius Staknys called Letters will open at the Lithuanian Jewish Community at 5:30 P.M. on November 30. The opening ceremony will include a retrospective of the artist’s life and work. He is best known as a theater director. The exhibit will run until December 18 on the third floor of the Lithuanian Jewish Community.

Professor Says Lithuanian Holocaust Perps Not Just Lowlifes, Included Intellectuals

Professor Saulius Sužiedėlis claims Lithuania could have and should have done more to find and convict Holocaust perpetrators. He said Lithuania doesn’t need to take responsibility for murdered Jews, but needs to recognize Lithuanian collaboration in the Holocaust instead of trying to belittle the significance of Lithuanian participation. The historian said this is harming Lithuania’s reputation which is important for defending national sovereignty. Sužiedėlis said no one would come to the defense of a country with such a poor reputation.

Full article in Lithuanian here.

Faina Kukliansky Says Jews and Lithuanians Need to Resolve Disagreements

Photos: BNS
by Birutė Vyšniauskaitė,

Although the scandal caused by writer Rūta Vanagaitė’s statements on the partisan Adolfas Ramanauskas has subsided, Lithuanian Jewish Community chairwoman Faina Kukliansky believes the tranquility is only temporary. Vanagaitė’s book Mūsiškiai about the mass murder of Jews in Lithuania is soon to appear in English translation. She also enjoys the support of the European Jewish Congress and has many proponents in Israel. In an interview with LRT [Lithuanian Public Radio and Television], Kukliansky said we shouldn’t fear coming scandals.

“I really liked historian Saulius Sužiedėlis’s idea that it’s possible to read a given document or set of documents a number of times and come to different conclusions. It takes special training and understanding to study documents. An elderly grandmother could read the same documents, and while they might be interesting to her, she won’t be able to make sense of them. So, what if a book is written for public relations, seeking profit and to sensationalize readers and listeners?” Kukliansky told LRT regarding the aftermath of the Vanagaitė scandal.

Happy 50th Birthday to Rabbi Krinsky

Happy 50th birthday to Rabbi Krinsky! Mazl tov!

The Lithuanian Jewish Community congratulates Rabbi Sholom Ber Krinsky on his birthday and thanks him for his efforts and sincere work over many years for the good of our community. A young Jewish generation has grown up in Lithuania accompanied by your teaching and good works. Rabbi, the Jewish community wishes you and your family strength and health and that the Light of the Torah would illuminate all your future work.

Mazl tov. May you live to 120!

Screening of “Aš turiu papasakoti”

The film “Aš turiu papasakoti” (“Ya Dolzhna Rasskazat”) will be screened at the Lithuanian Jewish Community, Pylimo street no. 4, Vilnius at 6:00 P.M. on November 23. The movie is based on the book by Marija Rolnikaitė about surviving the Holocaust.

The film is open to the public and admission is free. Director Feliks Dektor and producer Eugenijus Bunka will be there.

Tens of Thousands of Jewish Documents Lost during Holocaust Discovered in Vilnius

YIVO announces the discovery of 170,000 Jewish documents thought to have been destroyed by the Nazis. Photo: Thos Robinson/Getty Images for YIVO

NEW YORK (JTA)–A trove of 170,000 Jewish documents thought to have been destroyed by the Nazis during World War II has been found.

On Tuesday the New York-based YIVO Institute for Jewish Research announced the find which contains unpublished manuscripts by famous Yiddish writers as well as religious and community documents. Among the finds are letters written by Sholem Aleichem, a postcard by Marc Chagall and poems and manuscripts by Chaim Grade.

=====
Computed reactions and their energies (electronic energies, gas phase; products apart; machine-learned potential, ±0.03 eV)

C#C/C(=C\F)PC(=C)N
1. C=C=C1PC(=C)NC1F; ΔE -0.86 eV
2. C#C[C@]12P[C@@]1(N)C[C@@H]2F; ΔE 0.33 eV
3. C#CC(=C\F)/P=C(/C)N; ΔE -0.34 eV  ([1,3] hydrogen shift)

---

CS[C@](N)(O)[C@@]1(CN)CCO1
1. CS.NCC1(C(N)=O)CCO1; ΔE -0.09 eV  (loss of methanethiol)
2. CS.N=C(O)C1(CN)CCO1; ΔE 0.59 eV  (loss of methanethiol)
3. CSC(=O)C1(CN)CCO1.N; ΔE 0.02 eV  (loss of ammonia)
4. CSC(=N)C1(CN)CCO1.O; ΔE 0.47 eV  (loss of water)
5. C=C.CSC(N)(O)C(=O)CN; ΔE 0.33 eV  (retro-[2+2] cycloaddition)
6. C=C(CN)C(N)(O)SC.C=O; ΔE 0.79 eV  (retro-[2+2] cycloaddition)
=====

YIVO, founded in Vilnius in what is now Lithuania, hid the documents, but the organization moved its headquarters to New York during World War II. The documents were later preserved by Lithuanian librarian Antanas Ulpis who kept them in the basement of the church where he worked.

Most of the documents are currently in Lithuania but 10 items are being displayed through January at YIVO, which is working with Lithuania to archive and digitize the collection.

“These newly discovered documents will allow that memory of Eastern European Jews to live on, while enabling us to have a true accounting of the past that breaks through stereotypes and clichéd ways of thinking,” YIVO executive director Jonathan Brent said Tuesday in a statement.

United States Senate minority leader Charles Schumer, democrat from New York state, praised the discovery.

“Displaying this collection will teach our children what happened to the Jews of the Holocaust so that we are never witnesses to such darkness in the world again,” Schumer, who is Jewish, said in a statement.

Israeli consul general in New York Dani Dayan compared the documents to “priceless family heirlooms.”

Pasted in at this point: a data listing
/*
Loss of methanethiol, calculated (electronic energies, gas phase; products apart; closed-shell steps only; machine-learned potential)

barrier, reaction energy in kcal/mol
CS[C@](N)(O)[C@@]1(CN)CCO1 → CS.NCC1(C(N)=O)CCO1: 27.1 ± 0.8, -2.1 ± 0.8
CS[C@](N)(O)[C@@]1(CN)CCO1 → CS.N=C(O)C1(CN)CCO1: 36.5 ± 0.8, 13.6 ± 0.8
C=CC(C)(ON(C)C)SC → C=CC(=C)ON(C)C.CS: 53.8 ± 2.1, 18.5 ± 0.7
CSC1(PCBr)CC1 → BrCP=C1CC1.CS: 63.3 ± 0.6, 32.5 ± 0.6
C=CC(C)(ON(C)C)SC → C=C=C(C)ON(C)C.CS: 65.6 ± 2.1, 36.2 ± 0.7
*/

“The most valuable treasures of the Jewish people are the traditions, experiences and culture that have shaped our history. So to us, the documents uncovered in this discovery are nothing less than priceless family heirlooms, concealed like precious gems from Nazi storm troopers and Soviet grave robbers,” he said.

Full story here.

Samuel Bak Museum Opens

Painter and Vilnius native Samuel Bak attended a press conference in Vilnius Wednesday to announce the opening of a Samuel Bak museum in Vilnius.

Bak, now based in the US, donated over 50 of his artworks for the museum. Born in 1933, the Jewish painter is a Holocaust survivor. He began drawing and painting in the Vilnius ghetto. After the war he lived in Israel and Western Europe. He and members of his family plan to spend just over a week in Vilnius on their current visit.

Bak is scheduled to be awarded honorary citizen of Vilnius at a ceremony to be held at the Vilnius Old Town Hall. The museum is to open November 17. 2017.

LRT TV Program Author Vitalijus Karakorskis Wins Prize for Intercultural Communication

November 16 is UNESCO’s International Day of Tolerance. Under the UNESCO definition in its Declaration of the Principles of Tolerance, tolerance doesn’t mean a tolerant attitude towards social injustice, nor the renunciation of one’s principles and their replacement with someone else’s. It means everyone is free to hold their own convictions and recognizes the right of others to do the same. It means recognizing people are born with different appearances into different social conditions, learn different languages, behavior and values, and have the right to live in peace and preserve their individuality.

The Ethnic Minorities Department under the Government of Lithuania named winners of its prize for intercultural communication November 13. There were 37 separate works in the running this year, including television programs, articles and interviews.

The judges’ panel awarded the prize to journalist, editor and filmmaker Vitalijus Karakorskis for originality and for discovering incredible connections between the ethnic communities resident in Lithuania in his making of an episode of the Lithuanian public television (LRT) program Menora on the topic of Dr. Jonas Basanavičius and Lithuanian Jews, on the 90th anniversary of the death of the patriarch of the Lithuanian state. They also awarded the prize to Siarhey Haurylenka for exceptional treatment of the cultures of Lithuanian ethnic minorities and the Belarusian language in the LRT television series about culture and history called “Cultural Crossroads: The Vilnius Notebook.”

New Fall Issue of the Bagel Shop Newsletter

After skipping a beat this summer, the newest Bagel Shop newsletter has hit the stands. The fall issue includes a complete news round-up from spring to the present, the usual sections and articles about the history of the Bund, efforts to restore Jewish headstones removed from Soviet-era public works projects around Vilnius to their rightful locations and the history of the Jews of Skuodas. The Jewish Book Corner this issue features a book about the tractate Nazir from the Babylonian Talmud and the Telšiai Yeshiva.

Look for the newest issue at the Bagel Shop Café, available for free, or download the electronic version below:

Bagel Shop Newsletter No. 2, 2017